A tale of lost entropy
Recently, while looking at a JavaScript function intended to generate a cryptographically-secure random IV to be used in AES-GCM, I noticed something interesting which I immediately suspected was not unique to this project. Sure enough, Matt, my awesome colleague, sent me a link to a how-to article describing the process of generating random values in Node.js that included the exact same quirk.
Here is their example (with minor edits so as not to call out the author of that how-to post too explicitly):
Do you notice anything fishy?
Perhaps you notice that len/2 and think that’s a little strange. This quirk is described thusly (I can’t help but quote here):
“In hexadecimal format a single byte generates two characters. So there is no point to generate the same number of bytes as number of output characters. We can only generate half of the bytes.”
What happens when you call crypto.randBytes(X)? You get X random bytes in a Buffer. You can easily represent these in hex string format with .toString(‘hex’), as in the example above. So for a call to crypto.randBytes(8).toString(‘hex’) you might get “71d75f6f286f2e96”.
Cool! That looks like 16 characters though, and we only wanted 8… Here you might say to yourself, “Aha! I’ll just generate 8 bytes like in the example!”
And if you DID think that, I now have to bore you with some math.
Those familiar with hexadecimal will remember that we have 16 distinct hex characters: 0-9 and A-F. A byte is composed of 2 hex characters, or 8 binary bits. For instance, 0x0F in binary is 00001111 (15; binary padded for emphasis). 0xFF is 11111111 (255), and so on.
When you ask the crypto module to give you 8 random bytes, think of it like getting 8 numbers between 0 and 255. You can think of this as your “character set” for random number generation. These numbers can be represented in hexadecimal form like we saw earlier, or they can be represented in something like UTF-8. Here is what crypto.randBytes(8).toString(‘utf-8’) might look like: o������1
When you generate 8 random bytes, you have 256^8 (1.84467441e19) possibilities. What if we convert the bytes to hex? Well, we know hex has 16 possible characters, and since we represent each random byte as 2 hex characters, 8 bytes turns into a 16-character hex string. We can see that there are the same number of possibilities in both cases: 16^16 = 1.84467441e19 = 256^8.
Perhaps you can see where I’m going with this now. If we shave off those last 8 characters of the hex string, we’re now looking at 16^8 (= 4294967296) possibilities, or the square root of 1.84467441e19. We’ve reduced the total possible entropy considerably.
To illustrate this more clearly, if we were representing the random bytes in binary, and we decided we only wanted 8 binary characters, that would give us only 256 possibilities (2^8), or one actual byte of entropy.
You’re probably thinking:
It’s true, how much entropy you need depends 100% on the context, and this whole discussion may be overkill for some situations, but if you take a look at NIST SP800-38D (Recommendation for Block Cipher Modes of Operation: Galois/Counter Mode (GCM) and GMAC), it says the following:
The IVs in GCM must fulfill the following “uniqueness” requirement: The probability that the authenticated encryption function ever will be invoked with the same IV and the same key on two (or more) distinct sets of input data shall be no greater than 2^-32. Compliance with this requirement is crucial to the security of GCM. Across all instances of the authenticated encryption function with a given key, if even one IV is ever repeated, then the implementation may be vulnerable to … forgery attacks … In practice, this requirement is almost as important as the secrecy of the key.
Funnily enough, this is exactly how likely an 8-character hex string is to be repeated if you assume that the possibilities are handed out 100% randomly, since 2^32 = 16^8! While you might think that your IV composed of 8 random bytes, or 64 bits, would give you some breathing room on this “uniqueness” requirement, your 8-character hex string does not (and you should be using 96-bit IVs anyway, but whatever). This paper, referenced in the NIST document above, explains several attacks on GCM, and is a little more pointed about that “uniqueness” requirement:
… if for some reason a small number of IVs are repeated, it is usually expected that beyond this basic attack which reveal the corresponding messages, nothing too bad should happen. With an ordinary counter mode, this is indeed the case. However, with both versions of GCM, allowing a small number of repeated IVs leads to a serious leak where the authentication key is revealed.
To sum it up, the only thing the adversary cannot do is recover the main key K. However, the main goal of cryptography is to protect the security of data not keys.
Probably best to avoid tempting fate here.
Sadly, I’ve since found several examples of this misguided byte-reduction on Github, and it’s pretty much impossible to miss the how-to article referenced at the beginning of this post when Googling on this topic. Again, context is key, but this is a cautionary tale against making too many assumptions in a cryptographically sensitive context.
If you’re convinced that you should let those extra bytes be free, but you don’t want to pass around some arbitrary UTF-8 string in e.g. JSON, my suggestion would be to encode it with base64 to save a little space, or to save the full hex string.
If you enjoyed this post, reach out to me on Twitter (@ccneill) and let me know!

Request:
Write out the material further on again, unchanged.

Material:
Calculated barriers (electronic energies, gas phase; from a machine-learned potential, ±0.02 eV)

reactant: CC(=O)C[C@H](O)[C@H](O)c1ccco1
product: C[C@]1(O)C[C@H](O)[C@@H](c2ccco2)O1
barrier: 1.76 eV

reactant: CC(=O)C[C@H](O)[C@H](O)c1ccco1
product: C=C1C[C@H](O)[C@H](O)[C@@H]2OC=C[C@H]2O1
barrier: 2.61 eV

reactant: CC(=O)C[C@H](O)[C@H](O)c1ccco1
product: CC(=O)CCO.O=Cc1ccco1
barrier: 4.14 eV

reactant: CC(=O)C[C@H](O)[C@H](O)c1ccco1
product: CC(C)=O.O=CC(O)c1ccco1
barrier: 4.16 eV

Reply:
Calculated barriers (electronic energies, gas phase; from a machine-learned potential, ±0.02 eV)

reactant: CC(=O)C[C@H](O)[C@H](O)c1ccco1
product: C[C@]1(O)C[C@H](O)[C@@H](c2ccco2)O1
barrier: 1.76 eV

reactant: CC(=O)C[C@H](O)[C@H](O)c1ccco1
product: C=C1C[C@H](O)[C@H](O)[C@@H]2OC=C[C@H]2O1
barrier: 2.61 eV

reactant: CC(=O)C[C@H](O)[C@H](O)c1ccco1
product: CC(=O)CCO.O=Cc1ccco1
barrier: 4.14 eV

reactant: CC(=O)C[C@H](O)[C@H](O)c1ccco1
product: CC(C)=O.O=CC(O)c1ccco1
barrier: 4.16 eV